The information provided on this blog is to, the best of our knowledge, accurate and up-to-date as of the date of posting. However, please be aware that information can change rapidly and without notice. Therefore, we cannot guarantee the accuracy or completeness of the information presented after the posting date. It is advised that readers exercise due diligence and independently verify the accuracy of information they find on this blog news feed. Here are links to the most current information available in relation to our Membership, Saskatchewan Case Law, and Saskatchewan Legislation.
Commercial Insolvency Reporter
Volume 35, Number 1 (October 2022)
Bankruptcy Doesn’t Invalidate Existing Contracts, BCSC Rules / William E.J. Skelly, Arooj Shah, and Dana Nowak
Entitlement to Production Revenues Between the Effective Date and Closing in Insolvency Vesting Orders / Keely Cameron, Adam J. Williams, and Chris D. Simard
National Insolvency Review
Volume 39, Number 5 (October 2022)
Golden Oaks and the New Golden Rule of Corporate Attribution / Jeremy Opolsky, Craig Gilchrist, and Mike Noel
The Interplay Between Benefits Under a Trust and Bankruptcy: A Beneficiary Cannot Shield its Obligations to Creditors by Hiding Behind The Terms of a Trust / Daniel Waldman
McGill Law Journal
Volume 66, Number 4 (June 2021)
Quebec Talks Back : Nouvelles pratiques linguistiques à la Cour d’appel du Québec / Mireille Fournier
Locating the People: An Exploration of Non-Resident Enfranchisement and Political Belonging in Frank v. Canada (Attorney General) / Sarah Burton
Remuer ciel et terre : la dignité et l’autonomie après la mort au regard de l’exhumantion / Michaël Lessard
Keeping It Private: The Impossibility of Abandoning Ownership and the Horror Vacui of the Common Law of Property / Konstanze von Schütz
McGill Law Journal
Volume 67, Number 1 (September 2021)
Why De Minimis is a Defence: A Reply to Professor Coughlan / Colton Fehr
-- a data listing --
Isomers, calculated energies in kJ/mol (gas phase, no zero-point energy; best shapes found; machine-learned potential, ±2 kJ/mol)

C=C/C(S)=C/CC=O < C=C[C@H]1S[C@@H]1CC=O < C=CC(=S)/C=C/CO < C=CC(=S)C1CCO1
0, 3, 35, 79

C=CC1=NN(C)C(C)(CO)C1 < C=C[C@]12C[C@](C)(CO1)N(C)N2 < C=CC1=CC(C)(CO)[NH+](C)[N-]1
0, 55, 144
L’extinction des droit ancestraux des non-signataires de la Convention de la Baie-James : le test de la condition 14 / Ghislain Otis
Expressive Voting and Irrational Outcomes in Corporate Elections / Bryce Tingle
Health Law in Canada
Volume 43, Number 2 (November 2022)
Editorial / Simmie Palter
“Be CAREFUL Out There” – Common Pitfalls in Assessing Capacity / Anita Szigeti, Dr. Ruby Dhand, Maya Kotob, Tanner Blomme, and Humma Wasim
The Advocate
Volume 80, Part 6 (November 2022)
On the Front Cover: Aleem Bharmal, K.C. / Louisa Winn, K.C. and Tina Parbhakar
Haldane / Christopher Harvey, Q.C.
Ontario Court of Appeal Denies Preconception Medical Duties to Future Children: Why British Columbia Should Not Follow Ontario’s Lead / Aminollah Sabzevari
The Canadian Legal Genealogy of Terra Nullius – Sub Nom.: Is It Too Late to Send Terra Nullius Back to Australia (and Would They Even Take It)? Part II / Sarah Pike
Got Privilege? Things You Didn’t Know You Didn’t Know / David Wotherspoon and Alim Khamis
Conscious of the Good Conscience Trust: Further Thoughts on the Constructive Trust in Wills Variation Claims / Mark Weintraub and Polly Storey
Canadian Criminal Law Review
Volume 26, Number 3 (November 2022)
Scarping in Cyberspace: Police Entrapment in the Virtual World / Matthew Zaia
Defending the Castle: Search Incident to Arrest after R. v. Stairs / Colton Fehr
Le châtiment corporel des enfants : l’article 43 n’a plus sa place en droit canadien / Maya-Chahinez Oultache
Le création d’un tribunal spécialisé en matière de violences sexuelles et de violence conjugale au Québec : vers une meilleure justice? / Anne-Marie Boisvert
It would be awesome if these posts linked to the journals so we could easily access them!
Thank you for the suggestion, Estelle. Some of these articles are not available online immediately, and some are not available online at all. All of them, however, are available in physical format from the Regina library. If you would like to borrow an issue, please feel free to contact the library at [email protected] or myself directly at [email protected]. If you are not located in Regina, that’s not a problem- we will make sure you get that article.